Sleep EZ 7000 vs 9000 vs 10000 ??

First of all, thanks to Phoenix for hosting this forum. Lots of info here.

My wife and I are expecting. Just found out. So we’ve decided it’s time to ditch the 5 year-old $400 pillowtop.

We’ve pretty much settled on buying a Sleep EZ latex mattress. Now I’m wondering what the practical difference in comfort and support the 7000 vs the 9000 vs the 10000 is going to be. I realize these have varying inches (6 vs 8 vs 9 inches) of latex, but what is that going to translate into, comfort and support-wise? We’re on a budget, so if the difference between 7000 and 9000 (or 10000) is princess and the pea, we’d rather save some cash. On the other hand, it’s really important to me that my wife sleep in comfort during her pregnancy, so if it’s going to make a real difference we’re ready and willing to pay extra.

Some info on us:

Me: 6 feet. 185 pounds. 31 years old. Side sleeper. Prone to neck pain but basically in good physical condition. Likes a firm bed.

Her: 5’7. 140 pounds. 32 years old. Side sleeper. Good condition, newly pregnant. Likes a slightly softer bed.

[calculated results, not part of this page]
=====
Computed reactions, easiest found (gas phase, no zero-point energy; reactants and products apart; closed-shell steps only; machine-learned potential)

From C=NNCC.OC=C=C=S
→ CC/N=N/CC(S)=C=CO: barrier 58 ± 3 kJ/mol   energy change -65 ± 3 kJ/mol  (addition)


From CSN1C[C@H]2COC[C@H]21
→ CSNCC1C=COC1: barrier 319 ± 3 kJ/mol   energy change -27 ± 3 kJ/mol


From C=C(C)C1(CS)CCC1
→ C=C(C)C1(S)CCCC1: barrier 302 ± 9 kJ/mol   energy change -81 ± 3 kJ/mol
→ C=C(C)C1CCC1.C=S: barrier 332 ± 3 kJ/mol   energy change 119 ± 3 kJ/mol


From NCC#CCPC1=CCC1
→ C=C=C(CN)C1CCC1=P: barrier 113 ± 3 kJ/mol   energy change -10 ± 3 kJ/mol  ([3,3] sigmatropic shift)
→ C=CC(=C)PCC#CCN: barrier 151 ± 3 kJ/mol   energy change -37 ± 3 kJ/mol  (ring opening)
→ [NH3+]CC#C[CH-]PC1=CCC1: barrier 245 ± 3 kJ/mol   energy change 202 ± 3 kJ/mol  ([1,5] hydrogen shift)


From C/C(=N\O)C(=C1CC1)C(C)O
→ C/C(=N\O)[C@]1([C@H](C)O)[C@H]2C[C@H]21: barrier 318 ± 3 kJ/mol   energy change 57 ± 3 kJ/mol
→ CC=C=C(/C(C)=N/O)C(C)O: barrier 335 ± 3 kJ/mol   energy change -28 ± 3 kJ/mol
→ C/C(C=C1CC1)=N\O.CC=O: barrier 368 ± 3 kJ/mol   energy change 66 ± 3 kJ/mol  (loss of acetaldehyde)
→ C.C/C(=N\O)C(C=O)=C1CC1: barrier 409 ± 3 kJ/mol   energy change 50 ± 3 kJ/mol  (loss of methane)


From C/C=C(O)\N=N/CO
→ C=C/C(O)=N\NCO: barrier 127 ± 2 kJ/mol   energy change -84 ± 2 kJ/mol  ([1,5] hydrogen shift)
→ C=N/N=C(/O)C(C)O: barrier 195 ± 2 kJ/mol   energy change -111 ± 2 kJ/mol  ([1,5] shift of a group)
→ CC/C(O)=N/N=C/O: barrier 222 ± 2 kJ/mol   energy change -175 ± 2 kJ/mol  ([1,5] hydrogen shift)
→ C/C=C(/O)[N-]/[NH+]=C/O: barrier 249 ± 2 kJ/mol   energy change 30 ± 2 kJ/mol  ([1,2] hydrogen shift)
=====
-- end --

Thanks for any help!

Hi Babyontheway,

There are some generic guidelines about different height/weight/body shapes here and some about different sleeping positions here which can give you some good information about the different layer thicknesses that may work best for you but they are based more on “averages” and in the end … nobody is really average.

These are only a starting point and would be more useful as general information or as a guideline to help you ask better questions when you are dealing with a manufacturer or for those who are buying a mattress online from an outlet that is less knowledgeable and doesn’t already know this information.

In the case of a manufacturer like SleepEz and other high quality manufacturers though … they already know this type of information and even more importantly they are familiar with every detail and component of their mattress (not just the latex layering) and how they interact together and with their huge database of customers with many different body types, sleeping styles, preferences, and circumstances. Even the seemingly minor details of a mattress can have an effect on how it performs and feels to a particular person and their more specific knowledge of their mattresses along with their customer database gives them a much greater ability to make more specific recommendations for a particular individual.

The more local testing you have done on mattresses that give you a sense of what you need and prefer in a mattress … especially if the testing is on similar materials with known layering … the more this information can help them to help you more effectively. The combination of some local personal testing which provides some reference points and the detailed knowledge of a manufacturer specific to their mattresses and the types of people who do best with them is always more accurate then the more generalized “theory at a distance” that the guidelines are based on or any suggestions I could make without a specific reference point and feedback about a mattress you have tried that used similar materials with known layering.

The different choices are less about budget than they are about suitability for different body types and sleeping styles and the layering possibilities and flexibility of design and customization they offer which may be best for each person’s needs (pressure relief and alignment) and preferences. The main difference between the 9000 and the 10000 is the thickness of the comfort layer and the pressure relief that is most suitable for each person. In your case being side sleepers the odds are good that 3" (meaning the 10000 mattress) would be the most suitable choice. Back sleepers may do well on the 9000 while those who were lighter (or children) or who preferred thinner firmer mattresses and were not prone to pressure points as much or needed less design flexibility would likely do well on the thinner 7000. Of course the layers can be further customized with different firmness choices in each layer and Shawn and Jeremy are very good on the phone at giving good recommendations (I would never do this through email because you will just get “generic” less detailed answers without the flow of a back and forth conversation) but the different models provide the basic framework that the various firmness choices can “fine tune”.


Just wanted to follow up on our purchase.

We picked the 9000. Soft, Medium, and Firm layers on both sides. Transaction was very smooth. Mentioned the Mattress Underground and got our 5% discount with no problem. Our mattress arrived within a 3-4 days of our ordering.

Very impressed overall. The quilted wool cover seems to be very high quality and has been great to sleep on. The bonus latex shredded pillows are also to our liking.

Next comes a data listing. The page continues afterwards.
<<<
CC(=O)CC1=CC1 with 10 partners: lowest calculated barriers found (gas phase, no zero-point energy; relative to separate molecules)

| partner | products | barrier (kcal/mol) | reaction energy (kcal/mol) |
|---|---|---|---|
| hydrogen cyanide | CC(=O)CC1=CC1C=N | 28.9 ± 0.7 | -12.4 ± 0.6 |
| 1-methoxybutadiene | CO[C@H]1C=CC[C@H]2C[C@]21CC(C)=O | 17.8 ± 0.6 | -68.4 ± 0.6 |
| 1,3-butadiene | C=C[C@H](C)[C@H]1C/C1=C\C(C)=O | 31.4 ± 0.5 | -40.6 ± 0.4 |
| ethanol | CCOC(C)(O)CC1=CC1 | 32.0 ± 0.4 | -11.8 ± 0.4 |
| methanol | COC(C)(O)CC1=CC1 | 33.0 ± 0.4 | -12.6 ± 0.4 |
| silane | CC(CC1=CC1)O[SiH3] | 34.6 ± 0.6 | -38.8 ± 0.6 |
| pyrrole | CC(=O)C[C@]12C[C@H]1[C@@H]1C=C[C@H]2N1 | 18.5 ± 0.8 | -26.5 ± 0.8 |
| trimethylamine | CC(=O)CC1(CN(C)C)CC1 | 46.5 ± 2.1 | -52.0 ± 0.8 |
| methyl vinyl ether | COC(C)O/C(C)=C\C1=CC1 | 32.2 ± 0.6 | -11.7 ± 0.4 |
| hydrogen chloride | CC(O)(Cl)CC1=CC1 | 25.3 ± 0.6 | -10.4 ± 0.6 |
>>>

Only hitch is that we’ve found the mattress to be too soft. Our hips sink in a bit too much when we side-sleep. We tried swapping the layers but finally decided to send back the Soft layers for an extra helping of Medium firmness. So a word to the wise … if you know for a fact that you like your mattress firmer than most people, don’t be afraid to go for a firmer top layer.

Hi Babyontheway,

Thanks for your review and feedback :slight_smile:

[quote]So a word to the wise … if you know for a fact that you like your mattress firmer than most people, don’t be afraid to go for a firmer top layer.

I think this is very good advice. Each person can have a very different sense of what is firm or soft and with latex in particular … because it is so elastic and so conforming … firmer layers can feel softer than they would with similar ILD’s of polyfoam. They are also rated differently than polyfoam so in an apples to apples ILD comparison between the two materials … latex will be softer.

Pasted in at this point: a data listing
/*
Lowest calculated barriers found (gas phase, electronic energies; reactants and products apart)

CP(C)C1=CC1.[SiH4]

| product | barrier (kJ/mol) | reaction energy (kJ/mol) |
|---|---|---|
| CP(C)C1([SiH3])CC1 | 169 ± 2 | -230 ± 2 |
| CP(C)[C@@H]1C[C@H]1[SiH3] | 175 ± 2 | -229 ± 2 |
| CP(C)C1=C([SiH3])C1.[H][H] | 296 ± 2 | -10 ± 2 |
| CP(C[SiH3])C1=CC1.[H][H] | 326 ± 2 | 19 ± 2 |

OCC1=CC1.[SiH4]

| product | barrier (kJ/mol) | reaction energy (kJ/mol) |
|---|---|---|
| OC[C@@H]1C[C@H]1[SiH3] | 167 ± 2 | -239 ± 2 |
| OCC1=C([SiH3])C1.[H][H] | 298 ± 2 | -9 ± 2 |

COc1ccc(C2=CC2)cc1.[SiH4]

| product | barrier (kJ/mol) | reaction energy (kJ/mol) |
|---|---|---|
| COC1=CC([SiH3])C(=C2CC2)C=C1 | 161 ± 9 | -59 ± 4 |
| COc1ccc([C@@H]2C[C@H]2[SiH3])cc1 | 170 ± 4 | -218 ± 4 |
| COc1ccc(C2([SiH3])CC2)cc1 | 182 ± 4 | -218 ± 4 |
| COC1=CC/C(=C2\CC2[SiH3])C=C1 | 239 ± 4 | -62 ± 4 |

CC(=O)CC1=CC1.[SiH4]

| product | barrier (kJ/mol) | reaction energy (kJ/mol) |
|---|---|---|
| CC(CC1=CC1)O[SiH3] | 145 ± 2 | -162 ± 2 |
| CC(=O)C[C@@H]1C[C@H]1[SiH3] | 175 ± 3 | -236 ± 2 |

O=C(O)C1=CC1.[SiH4]

| product | barrier (kJ/mol) | reaction energy (kJ/mol) |
|---|---|---|
| OC(O[SiH3])=C1CC1 | 122 ± 2 | -180 ± 2 |
| O=C(O)[C@@H]1C[C@H]1[SiH3] | 167 ± 2 | -260 ± 2 |
| OC(O[SiH3])C1=CC1 | 174 ± 2 | -102 ± 2 |

O=[N+]([O-])C1=CC1.[SiH4]

| product | barrier (kJ/mol) | reaction energy (kJ/mol) |
|---|---|---|
| [O-][N+](O[SiH3])=C1CC1 | 110 ± 2 | -240 ± 2 |
| O=[N+]([O-])C1([SiH3])CC1 | 121 ± 2 | -288 ± 2 |
| [O-]/[N+](O)=C1\CC1[SiH3] | 169 ± 2 | -158 ± 2 |
*/
-- end --

SleepEz tends to recommend layers a little on the firmer side compared to what other manufacturers use (such as PLB which uses 19 ILD in their comfort layers) and while many will find it firmer than they are used to with the typical super soft polyfoam that is so common in todays mattresses … for many people (like yourself) a little firmer yet would be closer to their ideal.

More than anything this goes to show the value of having a layer exchange available and it’s always a good idea to build in a layer exchange into your “expectations” (and consider it a bonus if like the majority of people you won’t need it) … especially for those who as you mentioned know ahead of time that they are outside of the “averages” of other people.

Thanks again for your comments and good suggestion.
